GhostRidah said:how much would it cost to level JC to atleast 410 with buying the mats? im thinking 4k?![]()
Cost me about 2k when I did it after WotLk launched, the most expensive part was thorium and the pre-tbc gems.
GhostRidah said:how much would it cost to level JC to atleast 410 with buying the mats? im thinking 4k?![]()
onemic said:WORST.SHIT.EVER
I was doing 25man OS, and at the end of it I topped the charts. The loot comes and some nice T7 gloves drop. Me and some other people roll, and to everyone in the raids surprise the worst person in the whole damn raid wins the roll, and for some stupid reason the leader actually gave it to him. When I say he was shit I mean his DPS was 500. 500 DPS wouldn't even get you into heroics, let alone a damn 25man! I have such bad luck with loot rolls, out of the 100's of dungeons I've done now I've maybe won 5 or so loot rolls that I've needed.
I really think loot masters should give loot based on contribution to the raid as well as your roll. Someone that contributes nothing to the raid shouldn't win anything even if they roll a 100 on a loot roll.
SuperAndroid17 said::lol :lol
these people are the people who always win the Deadly/t7.5 shit from Archavon
It happens man , ALL the fucking time.
Interfectum said:Thanks for the info. Also, as frost (for leveling) I'll have a lot of AOE capabilities coupled with reduced mana usage right? I would like to reduce my 'drinking time' as much as possible for quicker leveling.
wow what kind of raid leader is that? lol sorry to hear that.onemic said:WORST.SHIT.EVER
I was doing 25man OS, and at the end of it I topped the charts. The loot comes and some nice T7 gloves drop. Me and some other people roll, and to everyone in the raids surprise the worst person in the whole damn raid wins the roll, and for some stupid reason the leader actually gave it to him. When I say he was shit I mean his DPS was 500. 500 DPS wouldn't even get you into heroics, let alone a damn 25man! I have such bad luck with loot rolls, out of the 100's of dungeons I've done now I've maybe won 5 or so loot rolls that I've needed.
I really think loot masters should give loot based on contribution to the raid as well as your roll. Someone that contributes nothing to the raid shouldn't win anything even if they roll a 100 on a loot roll.
onemic said:WORST.SHIT.EVER
(a table of results from elsewhere)
~~~
Calculated reactions (gas phase, no zero-point energy; relative to the pair in contact; closed-shell steps only; machine-learned potential, ±0.6 kcal/mol)

reactant: N#C/C=C/C1CCC1.[Cl-]
product: C#CC1CCC1.C#N.[Cl-]
barrier: 89.4 kcal/mol


reactant: CC(=O)N/C=C\C#N.[Cl-]
product: C/C(O)=N/C=C\C#N.[Cl-]
barrier: 25.9 kcal/mol

reactant: CC(=O)N/C=C\C#N.[Cl-]
product: C/C([O-])=N/C=C\C#N.Cl
barrier: 35.3 kcal/mol

reactant: CC(=O)N/C=C\C#N.[Cl-]
product: CC(=O)N/C=C\Cl.[C-]#N
barrier: 73.5 kcal/mol

reactant: CC(=O)N/C=C\C#N.[Cl-]
product: CC(=O)N/C=C/Cl.[C-]#N
barrier: 76.2 kcal/mol


reactant: C[Si](C)(C)/C=C/C#N.[Cl-]
product: C[Si](C)(C)/C=C\Cl.[C-]#N
barrier: 71.1 kcal/mol


reactant: N#C/C=C/CC#N.[Cl-]
product: N#C/C=C/CCl.[C-]#N
barrier: 50.0 kcal/mol

reactant: N#C/C=C/CC#N.[Cl-]
product: C=CC(Cl)C#N.[C-]#N
barrier: 62.4 kcal/mol

reactant: N#C/C=C/CC#N.[Cl-]
product: C=C[CH-]C#N.N#CCl
barrier: 68.5 kcal/mol

reactant: N#C/C=C/CC#N.[Cl-]
product: N#CC1C=CC=N1.[Cl-]
barrier: 79.8 kcal/mol
~~~
(end of the data)
I was doing 25man OS, and at the end of it I topped the charts. The loot comes and some nice T7 gloves drop. Me and some other people roll, and to everyone in the raids surprise the worst person in the whole damn raid wins the roll, and for some stupid reason the leader actually gave it to him. When I say he was shit I mean his DPS was 500. 500 DPS wouldn't even get you into heroics, let alone a damn 25man! I have such bad luck with loot rolls, out of the 100's of dungeons I've done now I've maybe won 5 or so loot rolls that I've needed.
I really think loot masters should give loot based on contribution to the raid as well as your roll. Someone that contributes nothing to the raid shouldn't win anything even if they roll a 100 on a loot roll.
I can do 800 on my GF's level 70 Rogue alt wielding 2 +intellect daggers.onemic said:WORST.SHIT.EVER
I was doing 25man OS, and at the end of it I topped the charts. The loot comes and some nice T7 gloves drop. Me and some other people roll, and to everyone in the raids surprise the worst person in the whole damn raid wins the roll, and for some stupid reason the leader actually gave it to him. When I say he was shit I mean his DPS was 500. 500 DPS wouldn't even get you into heroics, let alone a damn 25man! I have such bad luck with loot rolls, out of the 100's of dungeons I've done now I've maybe won 5 or so loot rolls that I've needed.
I really think loot masters should give loot based on contribution to the raid as well as your roll. Someone that contributes nothing to the raid shouldn't win anything even if they roll a 100 on a loot roll.
They should have kicked him from the raid if his dps was THAT LOW!onemic said:WORST.SHIT.EVER
I was doing 25man OS, and at the end of it I topped the charts. The loot comes and some nice T7 gloves drop. Me and some other people roll, and to everyone in the raids surprise the worst person in the whole damn raid wins the roll, and for some stupid reason the leader actually gave it to him. When I say he was shit I mean his DPS was 500. 500 DPS wouldn't even get you into heroics, let alone a damn 25man! I have such bad luck with loot rolls, out of the 100's of dungeons I've done now I've maybe won 5 or so loot rolls that I've needed.
Next comes numbers from a calculation. The piece continues afterwards.
/*
Easiest reactions found, calculated (electronic energies, gas phase; closed-shell steps only)

**N#C/C=C\[SiH3]**
→ [C-]#[N+]/C=C\[SiH3]: activation energy 244 ± 1 kJ/mol; ΔE = 90 ± 1 kJ/mol  ([1,2] shift of a group)
→ N=C=CC=[SiH2]: activation energy 250 ± 1 kJ/mol; ΔE = 170 ± 2 kJ/mol  ([1,5] hydrogen shift)
→ N#CC1C[SiH2]1: activation energy 263 ± 9 kJ/mol; ΔE = 26 ± 2 kJ/mol
→ [SiH2]=CC1C=N1: activation energy 294 ± 8 kJ/mol; ΔE = 252 ± 1 kJ/mol
→ [SiH3]N=C1C=C1: activation energy 303 ± 1 kJ/mol; ΔE = 157 ± 2 kJ/mol
→ C1=C[SiH2]N=C1: activation energy 354 ± 1 kJ/mol; ΔE = -60 ± 1 kJ/mol
→ N=C=C=C[SiH3]: activation energy 454 ± 2 kJ/mol; ΔE = 161 ± 1 kJ/mol

**N#C/C=C\C1CCC1**
→ C1=C/C=C/CCCN=1: activation energy 293 ± 2 kJ/mol; ΔE = 182 ± 2 kJ/mol  ([1,5] shift of a group)
→ N=C=C=CC1CCC1: activation energy 458 ± 2 kJ/mol; ΔE = 167 ± 2 kJ/mol
*/
(end of the data)
I really think loot masters should give loot based on contribution to the raid as well as your roll. Someone that contributes nothing to the raid shouldn't win anything even if they roll a 100 on a loot roll.
Tunesmith said:Think I just unlocked God Mode and won WoW at the same time.
only works with the Big Blizzard Bear mount as far as I could test.
Sounds like they 1 shotted it.Xabora said:They should have kicked him from the raid if his dps was THAT LOW!
Xabora said:Oh patch day, how I wait ye so I may increase my profits.
People will buy materials for the new gear, gems slots and new enchants.
<<<
Isomers, calculated energies in eV (gas phase, electronic energies; best shapes found; machine-learned potential, ±0.03 eV)

isomer,energy
CCCC(C)CC#N,0.00
C[C@@H]1CC(=N)[C@@H](C)C1,0.05
CCCC(C)C=C=N,1.20
CCCC(C)C#CN,1.69

---

isomer,energy
C[C@@H]1NCN[C@]1(C)S,0.00
C=N[C@@H](C)[C@](C)(N)S,0.31
C[C@@H]1N(C)S[C@@]1(C)N,0.74
C=N[C@@H](C)[C@](C)([NH3+])[S-],1.08

---

isomer,energy
N=C=NC(N)C#CC=O,0.00
N/C=N/C1=C=C=CON1,3.39
NC1N=C2NOC=C=C21,3.47

---

isomer,energy
C[C@@H]1C[C@H](C)/C(=N/CBr)O1,0.00
C=N/C(Br)=C(/C)CC(C)O,0.95
CC(=C=NCBr)CC(C)O,1.38

---

isomer,energy
C=C[SiH2]Cc1ccncc1C,0.00
Cc1cnccc1C[SiH]1CC1,0.32
CC1=C2C[Si@@H]3C[C@@H]3[C@H]2C=NC1,1.35
C=C1C=NCC=C1C[SiH]1CC1,1.61
[C-]#[N+]/C=C\C(=C\C)C[SiH]1CC1,2.61
CC1C=NC=C=C1C[SiH]1CC1,3.64
CC1=C2CC=NC1[Si]1(CC1)C2,3.76

---

isomer,energy
C/[NH+]=C1\CC(C)(C)O1,0.00
CN=C=[O+]C(C)(C)C,0.99
C/N=C(\C)[O+]=C(C)C,1.05
CN=C=[O+]CC(C)C,1.46
CC(C)=[O+][C]N(C)C,2.30

---

isomer,energy
CC1N=CNCN1,0.00
C=NC(C)NC=N,0.45
C=NC(C)/N=C\N,0.51
C=C/N=C\NCN,0.88
CC1N=C[N-]C[NH2+]1,1.39

---

isomer,energy
COC1=NCC(=O)C1,0.00
COC1=CC(=O)CN1,0.06
COC1=NCC(O)=C1,0.29
COC1=NC=C(O)C1,0.56
C=N/C(=C\C=O)OC,1.21
C=C(/N=C\C=O)OC,1.66

---

isomer,energy
C[C@](N)(Cl)[C@](C)(S)C#N,0.00
C[C@](Cl)(C#N)[C@](C)(N)S,0.23
C[C@]1(Cl)C(=N)S[C@@]1(C)N,0.34
C[C@](Cl)(C#N)[C@](C)([NH3+])[S-],0.98

---

isomer,energy
C=CC(C)O/N=C(\Cl)C(=O)S,0.00
C=CC(C)O/N=C(\Cl)C(O)=S,0.19
C/C=C/CC(Cl)(N=O)C(O)=S,0.57
C/C=C\CC(Cl)(N=O)C(O)=S,0.64

* * *

Lowest calculated barriers found (electronic energies, gas phase; relative to separate molecules; products apart, ions in contact; closed-shell steps only; machine-learned potential)

{"reactant": "CC1(C)CCC(S[SiH](N)F)=N1", "reactions_kcal_mol": [{"product": "CC1(C)CCC([NH2+][SiH](F)[S-])=N1", "barrier": 54.3, "reaction_energy": 15.0, "error": 0.8, "type": "[1,3] shift of a group"}, {"product": "CC1(C)CC[C@H]2S[Si@](N)(F)N21", "barrier": 68.5, "reaction_energy": -16.2, "error": 0.9}, {"product": "C.CC1=NC(S[SiH](N)F)=CC1", "barrier": 79.7, "reaction_energy": 22.7, "error": 0.8, "type": "loss of methane"}]}

* * *

{"reactant": "Br.C/C=C(/C)C(=O)NC", "reactions_kcal_mol": [{"product": "C/[NH+]=C1\\O[C@H](C)[C@H]1C.[Br-]", "barrier": 37.3, "reaction_energy": 3.2, "error": 0.6}, {"product": "C=[NH+]/C(O)=C(/C)CC.[Br-]", "barrier": 67.7, "reaction_energy": 15.9, "error": 0.6}]}

* * *

{"reactant": "COC(CCO)c1ccccc1", "reactions_kcal_mol": [{"product": "C=O.OCC/C=C1/C=CC=CC1", "barrier": 65.3, "reaction_energy": 41.2, "error": 0.5, "type": "loss of formaldehyde"}, {"product": "CO[C@H]1CCO[C@@]12C=CC=CC2", "barrier": 75.0, "reaction_energy": 26.8, "error": 0.5}, {"product": "C=O.COC(C)c1ccccc1", "barrier": 93.7, "reaction_energy": 18.9, "error": 0.5, "type": "loss of formaldehyde"}]}

* * *

{"reactant": "C=CC1(Cl)ON[SiH2]N1O", "reactions_kcal_mol": [{"product": "C=CC1(Cl)NO[SiH2]NO1", "barrier": 44.9, "reaction_energy": -11.6, "error": 0.6}, {"product": "C/C=C(/Cl)ON[SiH2]N=O", "barrier": 60.0, "reaction_energy": 32.0, "error": 2.1}, {"product": "C[C@H]1ON2[SiH2]NO[C@]12Cl", "barrier": 69.4, "reaction_energy": 6.3, "error": 0.6}, {"product": "C[C@H]1N2O[C@]1(Cl)N(O)[SiH2]2", "barrier": 81.8, "reaction_energy": 12.4, "error": 0.7}]}
>>>
Wait I shall.
This grows day by day!
Flambe said:Either fire or frost are decent for levelling (preferred frost, myself because it makes you pretty much untouchable).
At the moment, I wouldn't go arcane, ever, unless you intend to pvp a shit-ton because arcane barrage fucking owns. Even then I'm waiting for dual-spec.
At 80, for raids especially, a frostfire spec is the way to go right now because of how debuffs and whatnot are working. I got a 15k frostfire crit last night, was pretty nice. I believe a fire mage can possibly outdo frostfire spec with torment the weak, but only if there's a full-arcane mage castrating his own dps by casting slow every 15 seconds.
Of course by the time your mage reaches 80, this can all be different so /shrug. Fire or frost when leveling works fine.
^ Here's a quick frost build for up to 60, mostly pretty basic stuff.
go to another zone; it's not that hard. there's at least 2 other zones for your level.StoOgE said:I'm about to quit this game. I want to play PvP because I always had more fun with that mode on past MMORPGs Ive played... but not when a couple of level 60 shitheads think it's fun to sneak into low level territory and camp an area filled with people on quests on level 20-25.
It's not like it's a raid party that is killing me, those I have no problem with. There are two people that every night for the last 4 nights have camped the same area near tarren mill. I will run and grab some high levels who will kill them, but 15 minutes later they are back, and it is far enough from where the higher levels are hanging out that it becomes nearly impossible to combat them unless our high levels are willing to camp the area as well..
I wouldn't even mind if they killed me once had their fun and then left. But last night I tried 3 different times over the course of 5 hours and they are still there. I guess they need to make sure *everyone* sees their e-penis is big. Either that or they hate noobs so much they just assume we all cancel our subscriptions.
I have better shit to do than log on, wait 10 minutes for the server to empty out. spend 2 minutes walking to where I am supposed to go to kill 10 guys. Pray I can kill 1 of them before I die. then do the same thing again.. except oh wait, they are camping my body this time. great. Log Off.
Go do something more productive with my time.
Puncture said:The bolded is wrong, the talent works off of all slows on the enemy. Including your tanks thunderclap that he will likely be keeping up 100% of the fight. Waste no GCD's for any snares, just lay back and enjoy an additional 12% damage modifier.......while you suck your MF mana pool dry quick as hell. Jesus christ even with the 30% regen from the fire tree and clearcasting that build eats mana.
Angry Grimace said:Sounds like they 1 shotted it.
As they should. I don't how it's possible to lose to Archavon.
Angry Grimace said:Sounds like they 1 shotted it.
As they should. I don't how it's possible to lose to Archavon.
Interfectum said:I've been in groups (25 man) that lose to Arch. If your DPS isn't high enough and it takes over 5 (?) minutes he goes into enrage mode and one shots each player until we wipe.
SuperAndroid17 said::lol :lol
these people are the people who always win the Deadly/t7.5 shit from Archavon
It happens man , ALL the fucking time.
Interfectum said:Also, AVOID THE SMOKE PEOPLE.![]()
Macattk15 said:And man ... my guild has the most trouble on Patchwerk in 25 man. I don't know what it is but we just aren't killing him. One offtank drops and then ping pong goes the melee around em .... even though we're at half HP the whole time from the slime.
Jazzy Network said:What's the best spec for DK tanking? I'm leaning towards Frost right now. Alot of good skills in it.
funkmastergeneral said:-My friend at work said that death knights and paladins are both better tanks then warriors now. Am I useless?
funkmastergeneral said:started playing again last night for the first time in well over a year and have a couple questions
-I'm a night elf warrior, and in my spellbook there is a succubus button with some spells? Is this a glitch or something?
-What are glyphs and how do I get them?
-It's cool to see achievements in the game, but are they glitchy? Because for some reason the game doesn't think I killed C'thun or finished AQ20
-what are the best mods to use now?
-My friend at work said that death knights and paladins are both better tanks then warriors now. Am I useless?
TomServo said:I was surprised to find out the raiders in my guild (who clear Naxx25 and Malygos25 in a single night) take eight healers into Naxx. It's total overkill now that everyone is geared, but I can see it helping early on. I fill in spots in other guilds' 25mans since I can't make my guild's raid nights, and I've gotten stuck on Patchwerk with six healers.
Macattk15 said:Yeah I think we've only been trying with 5 healers.
Our 2 priests are RETARDED good though. The druid is decent. The pally and shammy leave more to be desired.
You haven't enchanted LPC? Sheesh, it's awesome dagger, you should've done it considering how cheap mongoose is now.BigJonsson said:Picked up a webbed death in Naxx tonight
I also have an Omen of Ruin and paper cutter
For now I'm going to mainhand the Omen, offhand the Death
Or would it be wiser to mainhand the Death and offhand the Omen or the LPC?
Edit - Actually after thinking about it I think Webbed Death/Omen of Ruin is the best combo
Especially since they both have mongoose and the LPC has no enchant, and I don't really want to bother enchanting it now
Xyphie said:1. Sounds like a glitch, try deleting your WoW\Cache\ folder and see if that helps.
2. Glyphs are "enchantments" for spells. You can have 3 major glyphs and 3 minor ones at level 80. They can all be bought from the auction house and are made with the new inscription profession. The ones available for warriors can be seen here:
3. The achievement system doesn't know you killed them before it was in the game unless you have completed quests or have gear from that instance.
4. I like PitBull for unit frames, Bartender4 for Action Bars, QuestHelper for tracking quests just to name a few.
5. IMO Warrior is still the Main Tanking class in WoW and when specced for it does a better job than DKs/Paladins/Druids just like they should. I wouldn't have one of the other classes tank in a raid for example. But for heroics/off-tanking it's a role they do very good.
Hope that helped.
The Lamonster said:God damn, I just want to run Zul'Aman for that 20 slot bag. I think it's even the first boss. I can't find ANYONE to run it with me. Fucking group shit is the worst thing about this game. Sorry that ZA isn't a lvl 80 heroic or something, sorry it's not part of the new expansion. Stupid game won't even let me enter the place without at least 5 people. I've spammed the city Trade channel, spammed the Ghostlands General channel, used the Looking for Group/More feature, asked guildies, NOTHING.
Guess that means I can't fucking complete the quest. /rant
You know, I could just buy a Frostweave bag, but this isn't really about the bag. This is a bigger problem than just Zul'Aman. I can never find anybody to run instances with me. It seems like the player base is exclusively doing WotLK instances. I want to experience the older ones. The only time I'm able to run an instance is when somebody wants me to run them through Scarlet Monasery or some low-level dungeon.Bisnic said:If you want a 20 slots bag this bad, there's always quite a few made by tailors in the AH![]()
Interfectum said:I've yet to do any Naxx runs (still gearing up with other raids and heroics), how long does a usual Naxx run take and what should my DPS be at before entering?
Xabora said:From a 25man Pug)
Naka said:I did that accidentally in Occulus when I was the dragon vehicles. I love putting on the murloc suite when I ride the big blizzard bear too, as I shrink super tiny!
What are they doing with vehicles in 3.0.8?Tunesmith said:Hahah, this works on flying carpets as well :lol
Now I kinda don't want them to fix the vehicle mounts to behave more like regular mounts in 3.0.8, this is too funny.![]()
The Lamonster said:You know, I could just buy a Frostweave bag, but this isn't really about the bag. This is a bigger problem than just Zul'Aman. I can never find anybody to run instances with me. It seems like the player base is exclusively doing WotLK instances. I want to experience the older ones. The only time I'm able to run an instance is when somebody wants me to run them through Scarlet Monasery or some low-level dungeon.
I'm basically asking you guys if there is another way I haven't thought of yet to find folks that will help me do group quests and instances. And yes, I'm in a guild but again, they're mostly 80's that won't help.
Is the only solution to find a better guild? If so, how would I do that? I've been through many guilds and all of them have been disappointing. Most guilds are full of 80's already and the ones that aren't seem to be a joke with hardly any members.
TomServo said:What that raid needs is more DK's.
Most guilds have the same 6 or 7 guys and 40 alts that don't log on.The Lamonster said:You know, I could just buy a Frostweave bag, but this isn't really about the bag. This is a bigger problem than just Zul'Aman. I can never find anybody to run instances with me. It seems like the player base is exclusively doing WotLK instances. I want to experience the older ones. The only time I'm able to run an instance is when somebody wants me to run them through Scarlet Monasery or some low-level dungeon.
I'm basically asking you guys if there is another way I haven't thought of yet to find folks that will help me do group quests and instances. And yes, I'm in a guild but again, they're mostly 80's that won't help.
Is the only solution to find a better guild? If so, how would I do that? I've been through many guilds and all of them have been disappointing. Most guilds are full of 80's already and the ones that aren't seem to be a joke with hardly any members.